Recording of Friday’s Prayer Service and Juneteenth Discussion

[simulation data, not part of this article]
____________
Isomers by computed energy, kcal/mol (gas phase, no zero-point energy; best shapes found; machine-learned potential, ±0.5 kcal/mol)

isomer,energy
C/N=C/C(C)(C)Br,0.0
C=NCC(C)(C)Br,3.0
CC1(C)NCC1Br,8.9
CC(C)(Br)C1CN1,11.3
C[C@H](CBr)[C@H]1CN1,14.6

isomer,energy
C[C@H]1OC(=O)[C@H](S)O1,0.0
C[C@H]1OC(=O)[C@@H](S)O1,1.5
CC(O)OC(=O)C=S,7.9
CC(O)OC(O)=C=S,44.3


Computed activation energies (gas phase, no zero-point energy; ±0.6 kcal/mol)

reactant: C=CP/[N:1]=C(\CPCl)[NH2:2]
product: C=CP[NH:1]C(CPCl)=[NH:2]
bonds: broken N2–H3; formed N1–H3
barrier: 45.5 kcal/mol


Calculated reactions, lowest barriers found (electronic energies, gas phase; reactants and products apart; closed-shell steps only; from a machine-learned potential)

# C#C[C@H]1[C@@H]2C[C@H]12.CC1C=CC=N1
1. CC1=N[C@H](/C=C/[C@H]2[C@@H]3C[C@H]23)C=C1; barrier 125 ± 4 kJ/mol; ΔE -174 ± 4 kJ/mol  (addition)


# CC#CC(=O)C(C)C/N=C/O
1. CC#CC(=O)C(C)CNC=O; barrier 153 ± 3 kJ/mol; ΔE -56 ± 3 kJ/mol  ([1,3] hydrogen shift)
2. C=CC(=O)C#CC.C=NCO; barrier 267 ± 3 kJ/mol; ΔE 168 ± 3 kJ/mol
3. CC1=C=C(O)C(C)CN=C1O; barrier 328 ± 3 kJ/mol; ΔE 9 ± 3 kJ/mol
4. CC=C=C1OC1(C)C/N=C/O; barrier 364 ± 9 kJ/mol; ΔE 133 ± 3 kJ/mol


# C/C=C(/NCC)C(C)(N)N
1. C=C.CCC(=N)C(C)(N)N; barrier 233 ± 3 kJ/mol; ΔE 62 ± 3 kJ/mol  (loss of ethylene)
2. CC/N=C(/CC)C(C)(N)N; barrier 268 ± 3 kJ/mol; ΔE 3 ± 3 kJ/mol  ([1,3] hydrogen shift)


# C=C(C)CC(C)C(C)C
1. C=C(C)C.C=CC(C)C; barrier 259 ± 2 kJ/mol; ΔE 96 ± 2 kJ/mol


# CO[C@]1(C)COC[C@H](C)C1
1. C=C1COCC(C)C1.CO; barrier 285 ± 2 kJ/mol; ΔE 80 ± 2 kJ/mol  (loss of methanol)
2. C=C(C)CC(C)(CO)OC; barrier 351 ± 2 kJ/mol; ΔE 46 ± 2 kJ/mol
3. COC(C)(C=O)CC(C)C; barrier 393 ± 9 kJ/mol; ΔE 15 ± 2 kJ/mol
4. CO[C@]1(C)C[OH+][CH-][C@H](C)C1; barrier 409 ± 2 kJ/mol; ΔE 351 ± 2 kJ/mol  ([1,2] hydrogen shift)


# C#CCCOS(=O)(=O)OC
1. C#CC=C.COS(=O)(=O)O; barrier 185 ± 3 kJ/mol; ΔE 59 ± 3 kJ/mol
2. C/C=C1/CCOS(=O)(=O)O1; barrier 340 ± 3 kJ/mol; ΔE -150 ± 3 kJ/mol
3. COS(=O)(=O)OCC1C=C1; barrier 341 ± 3 kJ/mol; ΔE 85 ± 3 kJ/mol
4. C=C=CS(=O)(=O)OC.C=O; barrier 374 ± 4 kJ/mol; ΔE 103 ± 3 kJ/mol  (loss of formaldehyde)
____________
-- end --

At Friday’s evening prayer service, St. Charles Borromeo commemorated the Sacred Heart of Jesus and also gathered together for Juneteenth. Fritz Cherubin Jr. spoke on the history of Juneteenth and offered suggestions for deeper exploration, including:

  • reflecting on what it would have been like for a slave in Texas to have heard the June 19, 1865 declaration;
  • reading more about Brooklyn Heights’ role in the abolition movement and the Underground Railroad; and
  • watching the documentation 13TH about modern-day mass incarcerations.

If you weren’t able to join, the prayer service was recorded and is available on our YouTube channel. Fritz’s remarks begin at this point. Following the June 5 prayer service on justice and equality, a number of parishioners reached out asking for suggestions on reading and viewing materials to explore these topics in more depth. Suggested materials, which cover the topics Fritz mentioned, are here.

Friday Prayer Service for Sacred Heart of Jesus and Freedom

Today, we commemorate the Sacred Heart of Jesus. We invite you to join us at 5 PM for Evening Prayer in which we pray the Vespers service from the Liturgy of the Hours, the official prayer of the Church. We will also pray for freedom as today is also Juneteenth.

Please download the worship aid to participate in tonight’s evening prayer at 5 PM:

Instructions for joining are available here or you can watch below via YouTube:

Online Community Mass – Corpus Christi – 6/14 11:15 am EDT

Please join us for our Online Community Mass for Corpus Christi – Sunday, June 14 at 11:15 AM EDT.

Instructions to view the Mass are available here.


Online Community Mass – Most Holy Trinity 6/7 11:15 am EDT

Please join us for our Online Community Mass for Trinity Sunday on June 7 at 11:15 AM EDT. Click the video below to view:

Instructions to view the Mass are available here.


Evening Prayer for Justice and Equality on Fri., June 5

Please join for evening prayer on June 5 at 5 p.m. This week, we will pray together for the victims of racial injustice and for reform in our nation. The prayers will be followed by a brief novena to St. Anthony and then by a discussion with Tevin Williams and Josephine Dongbang about racial injustice and what we can do for progress.

The service text with the prayers we will use for Friday’s evening prayer is available below:

Instructions for how to participate in the online Zoom event are available here. You can also watch live via YouTube:

St. Anthony’s Novena 6/4-6/12

From Thursday June 4 through Friday, June 12, we’ll meet at 5 pm each evening at the usual St. Charles Zoom link to pray a Novena to StAnthony in preparation for his feast day, June 13.  Like the Holy Spirit Novena, each day takes about 10-15 minutes, and on days when we pray the rosary or vespers at 5 pm, the novena will follow.

Download the prayers here: Saint Anthony Novena 06.03.20 Continue reading “St. Anthony’s Novena 6/4-6/12”